Spider’s Revenge (Page 9)

I don’t know how long I stood there. Seconds passed, maybe minutes, before I heard heavy footsteps on the other side of the door. Even out here on the porch, I still caught a whiff of her Chantilly perfume. I breathed in the scent, comforted by the sweet smell, because I knew that I’d made it. Jo-Jo would work her Air magic once more and heal me the way she always did whenever I showed up at her house late at night an inch away from death.

A moment later, the door opened and a woman appeared. Like everyone else in Ashland on this cold, cold night, Jo-Jo had been bundled up and firmly ensconced in bed. A long-sleeved pink flannel housecoat swathed the dwarf’s stocky body from head to toe. Despite the late hour, a string of gravel-size pearls hung around her neck. In Jo-Jo’s mind, nothing proclaimed you to be a true southern lady more than a set of real pearls, and she never went anywhere without hers-not even to bed.

The dwarf’s bleached blond-white hair had been rolled up tight for the night in pink sponge curlers in a tidy formation that any general would have been proud of. For once, Jo-Jo’s middle-aged face was free of makeup, although the fuchsia polish on her toenails glistened in the semidarkness. The dwarf almost always went barefoot at home, even in the dead of winter.

Jo-Jo stuck her head outside, a turtle coming out of her warm, comfortable shell, obviously wondering who could be knocking on her door at this hour. Especially since I wasn’t scheduled to be doing anything tonight other than cozying up with my lover, Owen Grayson.

Jo-Jo’s eyes, which were almost colorless except for the pinprick of black at their center, widened when she spotted me on the porch-along with the blood that had pooled underneath my left leg.

"Gin?" Jo-Jo asked in a surprised voice. "Is that you?"

"Who else?" I drawled.

And then I collapsed at her feet without another word.

Chapter 5

I was somewhat aware of Jo-Jo calling out to her sister, Sophia, and the younger dwarf picking me up and carrying me inside into the beauty salon that took up the back half of Jo-Jo’s sprawling house.

The older dwarf made her living as what she called a "drama mama," using her elemental magic on all the southern debutantes, trophy wives, and grand old dames who frequented her popular salon. Cuts, perms, dyeing, waxing, exfoliating. If it had something to do with changing or improving someone’s appearance, then the dwarf was an expert on it. And if you really wanted your skin to glow for that special occasion, then you came to Jo-Jo’s for one of her signature Air elemental facials.

Cherry red salon chairs, beauty magazines stacked three feet high in places, buckets of makeup, every conceivable shade of pink nail polish. All that and more fought for space in the salon, cluttered together in a cozy way.

Rosco, Jo-Jo’s beloved basset hound, snoozed in his wicker basket in the corner. His brown and black ears twitched once, but he didn’t wake up at the sound of us entering the salon. Not surprising. If there wasn’t food involved or a chance to be petted in the offing, then Rosco wasn’t much interested in things.

I peered at the familiar furnishings, but everything seemed like it had a thick fog wrapped over it. Still, the blurry sight of the salon and Rosco comforted me, no matter how much my brain was distorting them right now.

"Put her in the chair," Jo-Jo instructed her sister. "Quickly now. You can see how much blood she’s lost."

"A little more than usual," I murmured as Sophia hefted me into position. "Girl got in a lucky shot on me. My own fault, really, for not remembering that she was even there to start with."


This time, Sophia Deveraux was the one who spoke, in a raspy, broken voice that sounded like she’d spent her entire life smoking cigars, chasing them down with barrels of mountain moonshine, then chugging antifreeze just for kicks. Of course, I knew that she didn’t actually do any of those things. Sophia didn’t talk much, given her grinding tone, and I’d always wondered what traumatic thing had happened to her to so completely ruin her voice. But I’d never asked. It couldn’t be anything good, not with the quiet, bone-deep sorrow that radiated off the dwarf at times. Still, I made the effort to roll my head to the side to look at her.

At a hundred and thirteen, Sophia was still in the prime of her life, unlike Jo-Jo, who was firmly entrenched in middle age. And that wasn’t the only difference between the two dwarven sisters. Jo-Jo was a southern lady through and through with her pearls and pink dresses, whereas Sophia had a fondness for Goth gear.

Tonight, Sophia wore a black terrycloth robe covered with smiling skeletons. Her hair was a short black stain that brushed up against the absolute paleness of her face, which was even more ashen tonight since her lips were free of the crimson or even black lipstick she sometimes wore. At five feet one, Sophia was tall for a dwarf and had a good inch on Jo-Jo. Sophia was also much stronger than her middle-aged sister, and the black fabric of her robe did little to hide her thick, sturdy body.

Jo-Jo, who’d stepped over to the sink to wash her hands, jerked her chin at her sister. "Get a good grip and hold her down. She’s lost a lot of blood, so this is going to hurt."

Sophia nodded, moved forward, and put her hands on my shoulders, securing me to the salon chair. The dwarf’s grip was so strong, so firm, that it felt as if my entire upper body had been clamped down with a silverstone vise.

"Sorry, Gin," Sophia rasped.

I would have shrugged my shoulders, telling her that it was okay, but my body wouldn’t move. Nothing ever did after Sophia got hold of it.

Jo-Jo finished washing her hands, then dragged a free-standing halogen light over to me, angling it down so that it illuminated my body. The dwarf picked up a pair of scissors from a stack of beauty magazines and cut open my cargo pants and other layers, exposing the ugly gunshot wound in my thigh. Despite the makeshift tourniquet that I’d applied, blood still trickled out of the hole in a steady stream.

Jo-Jo tilted her head and studied the wound. Then she pulled another chair over to me, sat down in it, and raised her hand. A buttermilk white glow coated the dwarf’s palm, and the same light filled her colorless eyes, as though clouds were drifting through her pale gaze. Her Air magic filled the room, as the dwarf fully embraced her elemental power.

The sudden influx of magic caused the spider rune scars in my palms to itch and burn, just like they always did whenever I was exposed to so much of another elemental’s power. That’s because the scars were made out of silverstone, a special metal that was highly prized for its ability to absorb all forms of elemental magic.

Although the silverstone had long since hardened in my flesh, it always seemed to me like the metal in my hands actually hungered for magic, as if the silverstone were some sort of parasite inside me just waiting for the chance to soak up all the power it could possibly hold-and then some. Having the metal in my hands was what had made it so difficult for me to use my Ice magic. For years, the silverstone had absorbed my power even as I brought it to bear, since Ice and Fire elementals almost always released their magic through their hands. It was only during a recent fight to the death with another Stone elemental that I’d been able to tap into enough of my Ice magic to blast through the blockage. Now, the silverstone scars held my Ice power instead of preventing me from using it.

How many lines further on contain "COC"?

____________
Calculated reaction energies (gas phase, no zero-point energy; products apart; closed-shell steps only)

reactant: O=[C:1]([CH:2]=O)[CH:3](F)F
product: O=[CH:2][CH:3](F)F.[O+]#[C-:1]
bonds: broken C1–C2, C1–C3; formed C2–C3
reaction energy: -3.0 ± 0.5 kcal/mol

reactant: O=[CH:1][C:2](C(F)F)=[O:3]
product: FC(F)[C:2][OH:3].[O+]#[C-:1]
bonds: broken C1–C2, C1–H4; formed O3–H4
reaction energy: 48.4 ± 0.5 kcal/mol

reactant: O=C[C:1](=[O:2])[CH:3](F)[F:4]
product: O=C[C@@:1]1([F:4])[O:2][C@H:3]1F
bonds: broken C3–F4; formed C1–F4, O2–C3
reaction energy: 15.8 ± 0.5 kcal/mol

reactant: F[CH:5]([C:2](=[O:1])[CH:3]=[O:4])[F:6]
product: F[C@@H:5]1[C@:2]2([F:6])[O:1][C@@H:3]2[O:4]1
bonds: broken C5–F6; formed O1–C3, C2–F6, O4–C5
reaction energy: 39.2 ± 0.5 kcal/mol

reactant: O=CC(=[O:1])[CH:2](F)F
product: O=CC([OH:1])=[C:2](F)F
bonds: broken C2–H3; formed O1–H3
reaction energy: 2.2 ± 0.5 kcal/mol

reactant: COCC(=O)C(=O)[CH:1]1[CH2:2][CH2:3]1
product: COCC(=O)C(=O)[CH2:1][CH:2]=[CH2:3]
bonds: broken C1–C3, C2–H4; formed C1–H4
reaction energy: -1.6 ± 0.4 kcal/mol

reactant: CO[CH2:2]C(C(=O)C1CC1)=[O:1]
product: CO/[CH:2]=C(\C(=O)C1CC1)[OH:1]
bonds: broken C2–H3; formed O1–H3
reaction energy: 7.2 ± 0.4 kcal/mol

reactant: COCC(=O)C(=[O:1])[CH:2]1CC1
product: COCC(=O)C([OH:1])=[C:2]1CC1
bonds: broken C2–H3; formed O1–H3
reaction energy: 20.2 ± 0.4 kcal/mol

reactant: O=C(C(=O)[CH2:1][O:2][CH3:3])C1CC1
product: O=C(C(=O)[CH:1]=[O:2])C1CC1.[CH4:3]
bonds: broken C1–H4, O2–C3; formed C3–H4
reaction energy: 6.2 ± 0.4 kcal/mol

reactant: COCC(=[O:1])[C:2](=O)[CH:3]1C[CH2:4]1
product: C1[CH:3]=[CH:4]1.COCC([OH:1])=[C:2]=O
bonds: broken C2–C3, C4–H5; formed O1–H5
reaction energy: 77.0 ± 0.4 kcal/mol

reactant: COC(=O)[C:1](=O)[P:2](C)[CH3:3]
product: COC(=O)[C:1](=O)[CH2:3][PH:2]C
bonds: broken C1–P2, C3–H4; formed C1–C3, P2–H4
reaction energy: 2.8 ± 0.6 kcal/mol

reactant: COC(=O)[C:1](=O)[P:2](C)[CH3:3]
product: COC(=O)[CH:1]=O.C[P:2]=[CH2:3]
bonds: broken C1–P2, C3–H4; formed C1–H4
reaction energy: 34.5 ± 0.6 kcal/mol

reactant: CP(C)C(=O)[C:1](=O)[O:2][CH3:3]
product: CP(C)C(=O)[CH:1]=O.[O:2]=[CH2:3]
bonds: broken C1–O2, C3–H4; formed C1–H4
reaction energy: 33.4 ± 0.6 kcal/mol

reactant: COC(=O)C(P(C)[CH3:2])=[O:1]
product: COC(=O)C(=P(C)=[CH2:2])[OH:1]
bonds: broken C2–H3; formed O1–H3
reaction energy: 38.2 ± 0.7 kcal/mol

reactant: C[S:3]([C:1](=O)[C:2](=O)CCO)=[O:4]
product: C[S:3][O:4][C:2](=O)CCO.[O+]#[C-:1]
bonds: broken C1–C2, C1–S3; formed C2–O4
reaction energy: -21.2 ± 0.7 kcal/mol

reactant: CS(=O)C(=O)C(=[O:1])[CH2:2][CH2:3][OH:4]
product: CS(=O)C(=O)C([OH:1])=[CH2:2].[CH2:3]=[O:4]
bonds: broken C2–C3, O4–H5; formed O1–H5
reaction energy: 21.1 ± 0.7 kcal/mol

reactant: O=[C:1](C(CCO)=[O:2])[S:3](=O)[CH3:4]
product: O=[C:1]=C(CCO)[OH:2].O=[S:3]=[CH2:4]
bonds: broken C1–S3, C4–H5; formed O2–H5
reaction energy: 32.6 ± 0.7 kcal/mol

reactant: CC([NH:1]C(=O)C(=O)C(F)(F)F)=[O:2]
product: C/C(=[N:1]\C(=O)C(=O)C(F)(F)F)[OH:2]
bonds: broken N1–H3; formed O2–H3
reaction energy: 14.6 ± 0.8 kcal/mol

reactant: CC(=O)[NH:2]C(C(=O)C(F)(F)F)=[O:1]
product: CC(=O)/[N:2]=C(\C(=O)C(F)(F)F)[OH:1]
bonds: broken N2–H3; formed O1–H3
reaction energy: 16.8 ± 0.8 kcal/mol

reactant: O=C(NC([CH3:3])=[O:4])[C:1](C(F)(F)F)=[O:2]
product: O=C1NC(=[CH2:3])[O:4][C:1]1(C(F)(F)F)[OH:2]
bonds: broken C3–H5; formed C1–O4, O2–H5
reaction energy: 9.4 ± 0.8 kcal/mol

reactant: CC(=O)[NH:4]C(=[O:1])[C:2](C(F)(F)F)=[O:3]
product: CC(=O)/[N:4]=C1\[O:1][C:2]1(C(F)(F)F)[OH:3]
____________

12